**Given**
/*
Calculated reactions (gas phase, no zero-point energy; closed-shell steps only)

# C=C1SCC=CC1=O
1. C=CC1CC(=S)C1=O; activation energy 59.2 ± 0.6 kcal/mol
2. Cc1[s+]cccc1[O-]; activation energy 73.7 ± 0.6 kcal/mol
3. C=C1SC=CC=C1O; activation energy 79.9 ± 2.1 kcal/mol
4. [CH-]=C1[SH+]CC=CC1=O; activation energy 87.3 ± 0.6 kcal/mol

# CNC(C)CCCl
1. C/C=[NH+]/C.C=C.[Cl-]; activation energy 53.0 ± 0.5 kcal/mol
2. C=CC(C)NC.Cl; activation energy 58.3 ± 0.5 kcal/mol
3. C=CCCCl.CN; activation energy 70.6 ± 0.5 kcal/mol
4. C/C=N/C.CCCl; activation energy 80.8 ± 2.1 kcal/mol
5. C.C/N=C\CCCl; activation energy 85.9 ± 2.1 kcal/mol

# C=C=C=C(C)CS
1. CC1=C=CCSC1; activation energy 42.9 ± 2.1 kcal/mol
2. C=C(C#CC)CS; activation energy 64.1 ± 0.5 kcal/mol
3. CC1=C=C(C)SC1; activation energy 70.3 ± 0.5 kcal/mol
*/

**Exercise**
Copy the lines further up from the one with "C=C1SC=CC=C1O; activation" on.

**Solution**
3. C=C1SC=CC=C1O; activation energy 79.9 ± 2.1 kcal/mol
4. [CH-]=C1[SH+]CC=CC1=O; activation energy 87.3 ± 0.6 kcal/mol

# CNC(C)CCCl
1. C/C=[NH+]/C.C=C.[Cl-]; activation energy 53.0 ± 0.5 kcal/mol
2. C=CC(C)NC.Cl; activation energy 58.3 ± 0.5 kcal/mol
3. C=CCCCl.CN; activation energy 70.6 ± 0.5 kcal/mol
4. C/C=N/C.CCCl; activation energy 80.8 ± 2.1 kcal/mol
5. C.C/N=C\CCCl; activation energy 85.9 ± 2.1 kcal/mol

# C=C=C=C(C)CS
1. CC1=C=CCSC1; activation energy 42.9 ± 2.1 kcal/mol
2. C=C(C#CC)CS; activation energy 64.1 ± 0.5 kcal/mol
3. CC1=C=C(C)SC1; activation energy 70.3 ± 0.5 kcal/mol

Tips About Communication
When individuals try to find individuals by phone number, there could be a lot of reasons involved and they may vary from each person. Imagine this: You can be resting on a Friday night, preparing for a weekend of leisure, spending time with your family.
There are more reasons than one why individuals often try to locate individuals by telephone number. See in your mind's eye that you're in the mood to relax since it's a Friday evening and you're supposed to spend time with your family for weekend bonding. But all of a sudden,

in the middle of the night, the phone rings yet no one replied when you came down running and picked it up. This simply implies you've been a victim of a prank call or that you simply want to be aware of the identity of the caller.
The area code and the 7-digit number help you to find individuals by phone number but you should be aware of the process of looking and how to go about it. There are a lot of reverse phone directories that are available free of charge and you can utilize them when you enter the whole number and press the search button. In case the number is a listed number then you could easily discover the identity and other whereabouts like address of the owner but then the search to locate individuals by phone number does not of necessity end here. It is more likely that you'll only get meaningless results from using free directories if it happens that the number is not coming from a landline since it could either come from a cellular phone, a VoIP or an unregistered number. Forget about trying scores of them, hoping to find the info free of charge because they deal with the same set of databases so how else can you discover the phone owner?
For the certainty and assured success of your search, go for a dedicated service. While the service is not that expensive, you can be entirely sure that you would discover all the info you want about the keeper of the telephone. In short, it is the most effective way to locate people by telephone number because the databases are continually refreshed to give you real-time data with accuracy. Whether it is a landline or cell number, you can locate your desired particulars.
If this falls short of your expectations, go for their database of extensive people search. From there, the data you get about this phone keeper is enough for you to compile a full background report, you can even be a private detective in your free time! The procedure to locate people by telephone number with the use of the reverse search strategy can be easily completed just like reciting your ABC and not as intricate as other individuals think it is. As soon as you have paid you will be supplied with searches (as many as you can manage) and a full telephone report from the members' area. Type out the whole number, press search and the results are displayed instantly.